Given:
/*
Calculated reactions (electronic energies, gas phase; ±0.017 eV)

# CC(C)(O)C(C)(O)[OH2+]

| product | barrier (eV) | kind |
|---|---|---|
| CC(O)(O)C(C)(C)[OH2+] | 0.06 | [1,4] hydrogen shift |
| CC(=[OH+])C(C)(C)O.O | 0.10 | dissociation |

# CC(C)(C)C(C)([OH2+])C(C)(C)O

| product | barrier (eV) | kind |
|---|---|---|
| CC(C)(C)C(C)(O)C(C)(C)[OH2+] | 0.10 | [1,4] hydrogen shift |
| C.CC(C)(C)C(=[OH+])C(C)(C)O | 2.43 | loss of methane |
| C[C@H](O)C[C@](C)([OH2+])C(C)(C)C | 4.44 |  |

# C=C(C)C(C)([OH2+])C(C)(C)O

| product | barrier (eV) | kind |
|---|---|---|
| C=C(C)C(C)(O)C(C)(C)[OH2+] | 0.08 | [1,4] hydrogen shift |
| O.[CH2+]/C(C)=C(\C)C(C)(C)O | 0.80 | dissociation |
*/

Exercise:
Which lines before this have "gas" in them? List them unchanged.

Solution:
Calculated reactions (electronic energies, gas phase; ±0.017 eV)

Essay on Holocaust

Essay on Holocaust

To begin with, let’s remind that Genocide is often defined as systematic killing of a racial or cultural group. This horrible phenomenon is one the most terrifying experiences of humankind. In fact, history knows several genocides against different cultures and nationalities. However, Holocaust is recognized as the most horrible one, due to amount of innocents’ deaths and  Jews’ general persecution.  Except, physical and moral sufferings, Jews experienced disrespect to their culture. There is the attempt to draw analogues between burial ritual in Jewish tradition and Nazi’s treatment to dead Jews during the Holocaust.

It is well known fact that life of each individual is the core value in Judaism. However, death isn’t  abhorred. It is the significant for Jews and perceived as essential part of God’s plan. Thus, authentic culture is full of respect to burial. In this order there are some inherent rituals, stated both by tradition and law. After legal, cultural and communal norms analyzing, the list of burial ritualswas outlined. Let’s take a brief look. At first, it should be said that funerals prescribed to be hold at the shortest terms. Commonly, the entire ritual has to be carried out within day of death. There are exceptions when relatives’ arriving requires more time. From the moment of death, the bodyshouldn’t be left alone until the end of entire burial. This ritual is used to show respect to dead person. Then,thorough washing of deceased is required. Every Jew has to be buried in white shroud. In addition, presence of deceased’s relatives is mandatory. Moreover, Jewish law states that relatives have to treat their clothes as the symbol of huge loss. One more legal requirement is related to words, which have to be recited by each Jew who heard about the death. In English, they soundlike: “Blessed be the one true Judge”. To before noted specifics, the rituals of burial denycremation as it is determined as the great sin. The Jewish law states that body of deceased should be buried in simple wood coffin. Desirably, some holes should be drilled in it.  To sum up, the entire burial Jewish ritual is featured by deep respect to deceased body. The point is in strong faith in life after death and this part is significant of nation’s culture.

Being clear with the specifics of Jewish burial ritual, let’s go to Nazi’s treatment to dead Jewish during the Holocaust in Poland. It is stated that total disrespect even to sacral values of oppressed nation was the part of entire Genocide policy. Poland used to be the center of Nazi’s genocide repressions. Several death camps were established there: Belzec, Majdanek, Auschwitz, Treblinka etc.. Counts sounds terrifying, but more than 3,001 Jewswere killed during Holocaust in Poland. Nazi’s aversion to innocent people was manifested both while people were alive and after their death. It is not a secret that most of Jews were killed in gas cameras. This method was among Nazis as “special treatment”. After the death, Jews were burned in special crematoriums. The terror of Nazis was also spread to Jewish cemeteries, which experienced inhuman vandalism during Holocaust in Poland. More than several hundreds of them were destroyed by Nazi aggressors. Regarding these facts, repressions against Jews had multiple nature. Except, inhuman physical and mental suffering,  indispensable foundations of Jewish culture and faith were inhumanly violated. Fortunately, modern humanity aimed by intention of memory’sperpetuate about victims of horrible tragedy. Poland is not the exception. Appropriate policy is manifested by careful attitude to monuments of that times. The large Jewish heritage intended to be the kind of notification to prevent horrible tragedy in future and to pay tribute to millions dead. Large efforts were extended in this field. Several cemeteries hundreds were restored, plenty of reburials were implemented. In addition, there are numerous memorials and monuments, to awake common sympathy. The state of Poland carries out reasonable policy about public enlightenment in appropriate issue. Several official events dedicated to the memory of Holocaust victims are annual. It is important, they have mass and international nature. Plenty of other examples can be claimed. Unfortunately, even such comprehensive care about the heritage cannot fill the pain tragedy of millions people’s deaths.
As for visited sites, three of them were the most impressive with unique influence for me. These are Auschwitz, Belzec and Majdanek death camps. Why it is so? I cannot say exactly. Seemingly, they are outstanding with horrifying atmosphere. In this order, all three sites are similar to each other. The differences of architectures are fully compensated by the similar feel of engendered sympathy. Kept originality is helpful to experience a little part of horror, devastation and oppression, which Jews had to accept there. It is also should be stated that all three monuments of humans’ suffer have installed memorial boards with the names of killed innocents. Probably, they were established to show the respect to deceased people, who were not commemorated in accordance with Jewish traditions. Without a doubt, such sites visiting is the most suitable to feel the horror of greatest world tragedy. Reading books and remote studying are not capable to be likewise impactful with educational effect. In this order, public intentions to historical heritage securing is worth to be encouraged and praised. There is the view that Poland’s policy about Holocaust victims memorialization is worth to be called the perfect symbiosis of affective measures. Obviously, mentioned historic originality of monuments has to be lined out. Therefore, they are not just somearchitecture works. These monuments are full-fledged museums, with inherent ability of education providing. At the same time, visitors allowed for history touching, with concrete and credible names, facts and visibleevidences. Talking about visited sites, we cannot stay away from organizing issue. It is considered that Poland’s experience in Holocaust memorialization has to become widely adopted example all over the world. There is the harmonious combination of state’s and public intentions. As the result, the field is supported by different sides, what leads to common benefits obtaining. Poland was the center of Nazi Holocaust and statepolicy is free from this fact conceal. Considerably, only common striving is capableto raise decent attention of society. The responsibility shouldn’t be taken just by officials or public organizations. There is the need in common teamwork. However, even combined dedications are not enough to make amends to terrifying tragedy’s losses.